/*
Calculated barriers for different R in [R]C(C)=C=O with ammonia (addition) (electronic energies, gas phase; relative to separate molecules; lowest routes found; ±2 kJ/mol)

R = dimethylphosphino: CC(=C=O)P(C)C.N → C/C(=C(\N)O)P(C)C

| R | barrier (kJ/mol) | reaction energy (kJ/mol) |
|---|---|---|
| chloro | 83 | -98 |
| 2-oxopropyl | 97 | -82 |
| propynyl | 98 | -88 |
| H | 102 | -60 |
| dimethylphosphino | 117 | -69 |
| trimethylsilyl | 130 | -30 |

-----

Easiest reactions found, calculated (electronic energies, gas phase; reactants and products apart; closed-shell steps only; from a machine-learned potential)

product, barrier, reaction energy (kJ/mol)

From C#N.COCC=C=O
CO/C=C\C(=O)C=N	165 ± 2	-65 ± 2
C=CC(=O)/N=C\OC	168 ± 2	-109 ± 2
COCC1C=NC1=O	173 ± 2	-36 ± 2
C=NC(=O)/C=C\OC	181 ± 2	-61 ± 2
COCC#COC=N	192 ± 2	99 ± 2

From C#CC(C)=C=O
C#CC(=C)C=O	298 ± 1	-2 ± 1
C=C1C(=C)C1=O	326 ± 1	94 ± 1
C=C1C=CC1=O	368 ± 8	-47 ± 1
C#CC1=C(O)C1	409 ± 1	163 ± 1

From COC(=O)C(C)=C=O.[SiH4]
CO/C(O[SiH3])=C(\C)C=O	62 ± 3	-101 ± 3
COC(=O)/C(C)=C/O[SiH3]	113 ± 3	-175 ± 3
CO/C(O)=C(\C)C(=O)[SiH3]	145 ± 3	0 ± 3
COC(=O)C(C)([SiH3])C=O	146 ± 3	-103 ± 3
COC(O[SiH3])C(C)=C=O	168 ± 3	-73 ± 3

From C=CO.CC(S)=C=O
CC(=S)C(=O)C(C)O	78 ± 2	-133 ± 2
CC(S)C(=O)CC=O	109 ± 2	-153 ± 2
C=C(S)C(=O)C(C)O	177 ± 2	-130 ± 2
CC(S)(C=O)CC=O	199 ± 9	-139 ± 2

From C1=CCC=C1.CC(C)(C)CC=C=O
CC(C)(C)C/C=C(/O)C1C=CC=C1	147 ± 2	-72 ± 2
CC(C)(CC=C=O)CC1C=CCC1	252 ± 2	-67 ± 2

From CC(=O)NC(=O)C(=O)c1ccc(N)cc1
CC(=O)NC(=O)C(=O)C1=CCC(=N)C=C1	336 ± 4	123 ± 4

From S=CNOCC(=S)Cl
N=CS.O=CC(=S)Cl	144 ± 2	-77 ± 2
S=C(Cl)CO/N=C/S	154 ± 2	10 ± 2
C=C(S)Cl.O=NC=S	207 ± 2	165 ± 9
S=CNO/C=C(/S)Cl	256 ± 2	29 ± 2
NC=S.O=CC(=S)Cl	265 ± 2	-123 ± 2
S=C1NOCC1(S)Cl	266 ± 3	-56 ± 2

From C#N.CC(=C=O)C(C)C
CC(C)=C(C)C(=O)C=N	149 ± 3	-56 ± 3
C=C(C(=O)C=N)C(C)C	152 ± 3	-53 ± 3
C=NC(=O)C(C)=C(C)C	167 ± 3	-58 ± 3
C=NC(=O)C(=C)C(C)C	176 ± 3	-60 ± 3
CC(C)C1(C=N)CC1=O	247 ± 3	32 ± 3
C/C(=C(/O)C#N)C(C)C	257 ± 3	-95 ± 3

-----

Computed activation energies (electronic energies, gas phase; relative to separate molecules; closed-shell steps only)

Reactions of CS(=O)C(=O)C(=O)c1cccs1

| product | barrier (kcal/mol) |
|---|---|
| O=C=C(O)c1cccs1.[CH2-][S+]=O | 44.2 ± 0.8 |
| C[S+](O)c1oc2ccsc2c1[O-] | 74.4 ± 0.9 |

Reactions of C/C=C/C(=S)CO

| product | barrier (kcal/mol) |
|---|---|
| CC1C=C(CO)S1 | 31.9 ± 0.5 |
| C/C=C/C1(S)CO1 | 52.7 ± 0.5 |
| C/C=C/C(S)=C\O | 58.5 ± 0.5 |
| C=O.CCC=C=S | 62.7 ± 0.5 |
| CC=C=C(S)CO | 66.7 ± 0.5 |

Reactions of C#CC(C)SC.O=C1N=C1S

| product | barrier (kcal/mol) |
|---|---|
| C=C1C(C)[S+]1C.O=C1N=C1[S-] | 22.8 ± 0.8 |

Reactions of COc1ccc(C(=O)C(=O)C=O)cc1

| product | barrier (kcal/mol) |
|---|---|
| COC1=C[C@H]2C3=C[C@@H]1O[C@@H]2C(=O)C3=O | 63.8 ± 0.6 |
| COC1=C[C@H]2O[C@@H]3C(=O)C(=O)C2=C[C@H]13 | 84.7 ± 0.6 |
| C=O.O=CC(=O)C(=O)c1ccccc1 | 105.0 ± 0.7 |

Reactions of CC1OCN=C(Cl)N1O

| product | barrier (kcal/mol) |
|---|---|
| C=N/C(Cl)=N/O.CC=O | 36.6 ± 0.7 |
| CC1N=C(Cl)N=CO1.O | 60.6 ± 2.1 |
| C[C@H]1OCN[C@@]2(Cl)ON12 | 71.2 ± 0.6 |

Reactions of C=CC(=C)C.CC(=C=O)CO

| product | barrier (kcal/mol) |
|---|---|
| CC1=CCC(=O)C(C)(CO)C1 | 29.3 ± 0.5 |
| C=CC(C)(C)C(=O)/C(C)=C/O | 43.2 ± 0.5 |

Reactions of C[C@H]1C[Si@@H](C)C1=S

| product | barrier (kcal/mol) |
|---|---|
| C[Si@@H]1C[C@@]1(C)C=S | 43.4 ± 0.5 |
| C=CC[SiH](C)C=S | 57.1 ± 0.5 |

Reactions of C=P.CC=C=O

| product | barrier (kcal/mol) |
|---|---|
| CC1PCC1=O | 13.8 ± 0.4 |
| C=CC(=O)CP | 24.3 ± 0.4 |
*/

One line further up contains "C=CC(=O)/N=C\OC". Quote it in full.

C=CC(=O)/N=C\OC	168 ± 2	-109 ± 2

The New Queens

Princess Zoerina attended her first day at the Hendesberg Royal Academy full of motivation. She bore a heavy responsibility on her shoulders to protect her country from the invading demons, dedicating herself to training with far more dedication than her elder brothers.

"Princess, welcome to the royal academy," A well dressed teacher with a large white beard and wizened face bowed to the princess who sat among her peers in the classroom. "It is an honor to have another member of royalty studying at our school."

A range of hushed whispers broke out amongst the young boys and girls while fleeting glances were cast at the young princess. Princess Zoerina hadn't appeared much in public before, so there were a lot of rumors about her, but none with any solid substance.

Some rumors spoke of her as a fire breathing dragoness, whilst others as a young maiden deeply in love with a young knight apprentice.

Contrary to all the rumors though, she held a more reserved attitude and the best word to describe her would be mature.

"Thank you, Teacher Harold. I have been home schooled up until my adulthood by the royal tutors, so I hope to learn a lot of new things from everyone."

She smiled back at her fellow students and offered a warm greeting. This instantly led everyone to have a more favorable impression of her.

Of the two girls that were sitting next to her, one leaned over and asked in a whisper, "Princess, what is it like in the castle, I hear that the halls are lined with gold and you get spiritual fruits with every meal… Is that true?"

"Hehe, not at all," Zoerina giggled lightly with a hand over her mouth, "Father does look after us quite a lot, but it was always lots of studies and training, even more so as of late."

"Really? Why is that?" The other girl asked.

"As the future leader of the country, it is our responsibility to be strong and wise enough to lead everyone."

"Quiet down, students, even you too, princess. Class is starting. As your first day back, we will be doing a refresher on the basic knowledge you learned in middle school."

The teacher clapped his hands to get everyone's attention before he begun drawing up basic and intermediate magic arrays and theories on magic on the giant classroom blackboard. He spoke of topics that all of the students covered in their middle school lessons, interacting with the students and making sure nobody had forgotten anything over the annual school holidays.

The practical skills class was next, in which Princess Zoerina revealed her strength as a Infant Dragon Brawler. Although her level was similar to many others in her year level, her strength was greatly superior to them due to a better bloodline, better training programs, more effort, and more spiritual fruits growing up.

Her fists sparked as she stuck in sharp, precise blows that knocked other students off their feet. She also had a pair of solid fire iron gauntlets that supplemented her strength, but she didn't equip those when training with the other students.

As the days went on, Princess Zoerina remained much stronger than the others, but she never looked down on her fellow students and pushed them to train harder.

She held a fiery temper for toward anyone who bullied others, resting in her main class being considered off limits for the older kids to bully. Nobody dared challenge the princess, not just because of her strength but also her status as royalty.

As the first years were sitting in a grand auditorium, Matron Hubble, the coordinator for their year level, alongside Principle Herring, stood before the first years.

"Students of Year 1, the yearly Fae Expedition is coming up in three months, and it is up to you whether you wish to join. The second and third years are traditionally the only ones to go on this trip, but due to recent events of the dungeon outbreak in the south-east, alongside the demon incursion many of you have already heard about, it is suspected this may be the final year we can do it. Therefore, the opportunity is also extended to first years, but you are advised to think carefully before deciding to participate. Matron Hubble, if you would please explain it to everyone."

The white haired woman pushed her glasses up the bridge of her nose whilst giving a hawk like stare towards all the people in the crowd.

"Students, many of you probably are already aware, but the Fae Forest Realm is a special pocket dimension that opens once a year and only allows those at the First Step to enter. Inside are countless monsters that can be tamed and form pet contracts with, given the right opportunity and luck. The level of first years is generally too low to participate as it can also be very dangerous, so you are advised to think very carefully about participating."

"As students of the Hendesberg Royal Academy, we are always guaranteed one of the hundred slots in participating in the expedition, and one of the benefits of studying here."

The students began to chatter amongst themselves whilst several raised their hands to ask questions. Matron Hubble's piercing gaze swept over them all and stopped on several before asking them to present their questions.

"Matron, what is the danger that is befalling the kingdom? Is it the demon invasion? Do we need to be worried?"

"There is no need for you to be worried, our defence forces are constantly working to keep our kingdom safe and secure. The only issue is that this pocket dimension is in the south-east of the kingdom, close to where the dungeon outbreak has occurred and in line with the demon's main invasion. It is safe to attend this year, but we don't know about the following years."

"Matron, I heard that… that Monster Lords are acting with the dungeon outbreak… Isn't this too dangerous?"

"We are veering off topic too much. The Monster Lords are a threat, but it is unlikely that they will present themselves before such a low level pocket dimension. Danger is a part of life within this world, and the level of danger occurring at the pocket dimension is currently low. Those who cower will never achieve greatness, no matter what."

Several students, including Princess Zoerina, nodded within the crowd.


Piri was infamous within her new school. Being a dark elf, she constantly held a large umbrella to shield herself from the sun's rays that were harmful to her whilst staying indoors as much as possible.

She normally wouldn't have attended a normal school due to this, but Styx wanted her and the other children to receive the standardized education of the kingdom, which was much more complete and had centuries of refinement behind it.

"You're just an invader!" The leader of a small group of kids spat on the ground in front of Piri and the three human slave children who followed her around everywhere, Avora, Felix and Thomas.

"And you're just the defeated, how dare you be so rude!" Piri raised a clenched fist whilst glaring at the other kids.

The teachers saw this from the distance and were hesitant on what to do. They knew they should intervene, but many of their loyalties remained with the Maple Dragon Kingdom, causing them to turn a blind eye to the situation until the dungeon girl had been taught a lesson.

Piri shocked everyone though, as even whilst holding an umbrella in one hand, her other fist was wrapped in highly refined and dense mana before pummelling the other kids until they were black and blue. Several had to be sent for medical treatment in the school infirmary for fractured bones too.

Avora, the female slave child and one of Piri's oldest friends, spoke to her.

"Piri, did you need to be so harsh on them? You should understand their frustrations…"

"Hmph, what are you saying, they decided to attack despite being weaker and of a lower status. I am to be one of Styx's wives, I am already forgiving that they don't show the proper respect."

"But… you haven't become his wife yet…"

"Shut up and carry my bag!"

Piri stuffed her bag into Avora's hands and strutted off to the next class with a huff. Her steps were elegant and fast whilst an enormous amount of mana constantly churned through her small body.

Over the coming weeks, Piri didn't make any close friends due to her attitude, whilst her position within the school was cemented in violence.

During the practical training classes, she was especially heavy handed, knocking down other students and causing bone fractures. Due to Styx's occupation of the city, dungeon monsters were also included in fighting partners, creating a much more realistic and thorough training experience, but the small dark elf was still the most feared person to be paired up with.

"Weak! Get up and raise your guard. The enemy isn't going to let you catch your breath!"

Piri stuck her chin up and looked down upon the fallen training partner, who was clutching his ribs whilst his face was scrunched in pain.

"Miss… Piri, that is enough," The teacher in charge hesitantly chastised her and tried to get her to restrain herself with obvious fear towards the dungeon and Styx.

"Hmph, it's for his own good!"

Despite how harsh she was, Piri never actively bullied anybody within the school and never ran out of patience with people. She was bossy, commanding other people around and turning violent if they defied her, but she always pushed people to break through their limits and grow to greater heights out of pure desire to help them grow.

She was even harsher on herself during training, creating a situation where others found it difficult to chastise her for being too hard.

Due to this nature of hers, she was rapidly becoming a young queen of the school, especially as Styx's culture and ways of life pervaded the society of Lagoon Porter city more and more.


All the students sat in their respective classes in the morning whilst their home room teachers explained the recent announcement to them.

"Despite the recent change of ownership of the city, the education and experiences of the young students is to carry on as per normal. At least, as much is feasibly possible. This means many excursions, especially those for higher years, are cancelled, but some we will be maintaining."

"The Fae Forest Realm expedition is one which the entrance is located not far away. Our school had previously won one of the slots to participate this year, and we intend to participate as originally planned. I believe the headmaster is talking with the Mistress Hilda to allow this."


The teacher furrowed her brow and looked towards the noisy student within the classroom.

"Miss Piri, do you have something to say?"

"That is the pocket dimension where everyone can get a beast companion? So what? I will take everyone to the dungeon and they can choose a monster to serve as a beast companion. If it dies, they can have another one too."

"…Miss Piri, the beasts in this pocket dimension all have high aptitudes at a bare minimum. There are 3,000 schools within this kingdom, and everyone is vying for one of the measly 99 slots auctioned by the royal capital every year. We were lucky enough to get one of the final spots, it would be a waste to lose all that money."

"Money doesn't matter all the much anymore since my future husband has taken over the city. What does it matter, is this pocket dimension all this important?"

Piri crossed her arms and glared at the teacher defiantly, the latter of which was at a loss of words as there had never been a student this rebellious towards her before. To make it even worse, the student had a background she was afraid to challenge.

"It is."

"Very well, then I give you permission to go on this excursion. I don't see the point, but I will go as well."

"Miss Piri, you can't just give permission… It needs to be approved by-"

"Hmph! I can give permission. I will speak with Styx later about it and ensure there is a guard. Maybe Lady Aura will come herself, let's see which kingdom rats dare to challenge us then!"

Everyone gave the rebellious dark elf an odd glare, as they too were technically under the same category not too long ago.